Easiest reactions found, calculated (gas phase, electronic energies; products apart; closed-shell steps only)

Reactions of CCC(C)SC1CC1

| product | barrier (kcal/mol) | reaction energy (kcal/mol) |
|---|---|---|
| C/C=C/C.CCC=S | 68.7 ± 0.6 | 13.7 ± 0.6 |
| C=CCC.SC1CC1 | 72.6 ± 0.6 | 25.2 ± 0.6 |
| C=C(C)SC(C)CC | 73.9 ± 2.1 | -9.4 ± 0.6 |

-----

Calculated reactions and barriers (gas phase, electronic energies; reactants and products apart; ±0.6 kcal/mol)

OO[C:1](CC1CO1)=[O:2].[NH3:3]>>OO[C@@:1](C[C@@H]1CO1)([OH:2])[NH2:3]
broken N3-H4; formed C1-N3, O2-H4
ΔE = -1 kcal/mol, barrier 38 kcal/mol

O=[C:1](CC1CO1)[O:2]O.[NH3:3]>>O=[C:1](CC1CO1)[NH2:3].O[OH:2]
broken C1-O2, N3-H4; formed C1-N3, O2-H4
ΔE = 1 kcal/mol, barrier 39 kcal/mol

O=[C:2](OO)[CH2:1]C1CO1.[NH3:3]>>C1OC1[CH3:1].O=[C:2](OO)[NH2:3]
broken C1-C2, N3-H4; formed C1-H4, C2-N3
ΔE = -5 kcal/mol, barrier 84 kcal/mol

-----

Calculated relative energies of isomers, kJ/mol (gas phase, electronic energies; best shapes found; machine-learned potential, ±2 kJ/mol)

isomer,energy
C/C=C1\CC(=O)OO1,0
Cc1ccc(OO)o1,44
CC#CCC(=O)OO,90
CC1=CC1C(=O)OO,144
CC1=C=CC(OO)O1,320

isomer,energy
CN1BOCCC1(C)C,0
CCC(C)(C)N(C)B=O,6
C=CC(C)(C)N(C)BO,53
CNBOCC=C(C)C,68
CN=BOCCC(C)C,120
BN(C)C(C)(C)CC=O,201

isomer,energy
C/C=C(\CF)C(=O)O,0
CC(O)C(=C=O)CF,101
CC1OC(O)=C1CF,155

isomer,energy
BrC1C=CC=CC1,0
BrC1C=CCC=C1,2
C=C1C=CC(Br)C1,10
BrC1=CCCC=C1,12
CC1C=CC(Br)=C1,19
BrC1=C[C@H]2C[C@H]2C1,58
C=C/C=C\C(=C)Br,94

isomer,energy
C[C@H]1CC[C@@H](C=O)C1=O,0
CC1CCC(C=O)=CO1,31
C=CCCC(C=O)C=O,114

isomer,energy
CCCC(C)(N)OCC,0
CCCC(N)COCC,30
CCCC(CN)OCC,32

isomer,energy
C[C@H]1N[C@H](C)C(=O)O1,0
CC(=O)NC(C)C=O,7
CC(=O)N/C(C)=C\O,22
CC1=N[C@H](C)[C@H](O)O1,30
CC(=O)N/C(C)=C/O,48
C/C(O)=N/C(C)C=O,66
C=C1N[C@H](C)[C@H](O)O1,93

isomer,energy
C/N=C/N(C)CC(=O)O,0
CNC(=O)N(C)CC=O,7
CNC1OC(=O)CN1C,8
CNC1OC(O)=CN1C,133
C=NC(NC)OC(=C)O,166

isomer,energy
O=CNCCCCl,0
O[C@H]1NCC[C@@H]1Cl,31
NCCC(Cl)C=O,65
NCC/C(Cl)=C\O,87

isomer,energy
CCC(C)(C=O)CO,0
CC(CO)CCC=O,2
C[C@]1(CO)CC[C@H]1O,48

How many lines further up contain "CH3"?

1

TERRACE BAY NEWS FEBRUARY 12, 1970 | SCHREIBER TERRACE BAY ST. MARTIN'S CHURCH - Rev. A. Gvora - Phone 3231 > ST. JOHN'S ANGLICAN CHURCH - Rev. A.L. Chabét SUNDAY SERVICE - Ist and 3rd Sunday each month at 7 P.M. and Communion EVENING PRAYER - 2nd, 4th and 5th Sunday each month 7 P.M. SUNDAY SCHOOL - every Sunday at 10.30 A.M. SUNDAY MASS - 9.00, 10.30 a.m., 4.45 pm ST, ANDREW'S UNITED CHURCH ~ Rev. E.C. Prinselaar WORSHIP SERVICE - II a.m. SUNDAY SCHOOL ~ every Sunday at assigned time and place. SPECIAL FOLK SERVICE - FEBRUARY I5TH - II A.M. CONFESSION - 7 - 8 P.M. SATURDAY FIRST THURSDAY EACH MONTH - 7 - 8 P.M. COMMUNITY CHURCH - Rev. T.G. Husser - Phone 3346 HOLY ANGEL'S CHURCH ~ Rev. J.M. Cano DAILY MASS - Monday, Wednesday and Friday - 5.15 P.M. | Tuesday and Thursday 8.00 A.M. Saturday 9.00 A.M. SUNDAY MASS - 8.00, 9.30 and II.00 A.M. CONFESSION - Saturday 7.15 - 8.00 P.M. and before all daily mass. : MORNING WORSHIP - Sunday - II a.m. SUNDAY SCHOOL - Pre-school and Grade I - ITI A.M. | Grade 2-10 - 9.30 A.M. -- \ UNDER 2I CLUB - 7 P.M. SUNDAY EVENINGS GRACE BAPTIST CHURCH - Rev. R.L. Dye SUNDAY SCHOOL - I0.00 A.M. WORSHIP SERVICE - II A.M, EVENING SERVICE - 7.00 P.M. - MID-WEEFK SERVICE - 7-00 P.M. WEDNESDAY WEEKDAY MASS ~ 6.30 P.M. | i . ;}ROSSPORT ST. BERCHMAN'S CHURCH EVANGELICAL LUTHERAN CHURCH - Rev. F. Tews WORSHIP SERVICE - 7 P.M. on the 2nd and 4th Sundays; Walsh, Mrs. M. Anderson, Mrs. P. Malashewski and Mrs. A, Regis. The panel outlined the duties of of- ficers in the League. A thorough discussion took place, describing the election by ballot. The meeting was. adjourned, and Mrs. A. Allen and her committee served lunch. MASS - every Monday - 7 P.M, 42/hrown topics; jb. C.W.L. TO HOST WOMEN'S WORLD DAY OF PRAYER The regular monthly meeting of the Catholic Women's League was held in St. Martin's Parish Hall, | on Sunday evening, Feb. 8th, opening with League | LOCAL GIRL DIES IN THUNDER BAY Sandra Lynn Fedorak passed away in the Fort Prayers and a reading from the Jerusalem Bible. Williden Scnitatn' dei dunia)? 29h> 1970.8 te Mrs. W. Corrigan, president, welcomed the mem- 17. oft (otcatt bers, Mrs. L. McBride read the minutes and correspon pal 4 ¥ : aid - ee FS ide boii t acho dence, and Mrs. D. Kenney gave the treasurer's re- - ave ef " oo wil B oe pt st a 3 port. Standing committees tabled their reports. : "ie ae wath i nue ras ee ee he itl : The highlight of the evening was the announcement € attended the Public School, prior to her ill- that the Catholic Women's League will host the Bere ls ' Women's World Day of Prayer, in St. Martin's of | Surviving are her mother and father, sisters, Tours Church on March 6th, at 2 p.m. All ladies of Donna, (Mrs. Andy Mareiaa); hah and oo the town are invited to attend, and it is to be hoped brothers Stephen and rit as ib gran oe r. that there will be a good turnout. Coffee will be and oy M.M. Fedorak, Mr. W. Hallaway, aunts served at the close of the meeting. ot =" ' : ala tape : During the month of March, a Starvation Luncheon ee ee Ce ae . . a Church, Monday afternoon February 2nd at 2 p.m. will be held, for the ladies of St. Martin's, the date ee oi d d Stil ty to be announced later. Proceeds will go to Peace and} W!'n fhe choir in attendance and conducted by Davelddmerit Rev. A. Chabot of Marathon. i Mes Fo Helmink, Public Relationg Officer': held Pall bearers were chosen from Sandra's last class _ a panel discussion on the election of officers for the a" school , Wallace Fisher, Bruce Pelto, Pat Smith, i Wee ten tray an the panel wists Mes.' Jimmy Garriock, Kenneth Pryor and Charlie Daley. continued page 5 ......